Saturday 11th of January 2025

a win for transparency...


The Government's lynchpin election promise of a National Broadband Network (NBN) has inched closer to fruition today, after a deal was struck with independent Senator Nick Xenophon.

Senator Xenophon had been refusing to back NBN legislation which would enable the separation of Telstra's wholesale and retail arms.

He wanted the NBN business case released before promising his vote in the Upper House on the bill to separate Telstra.

The Government has now confirmed it has agreed to release a summary of the business plan ahead of a vote in the Senate.

The Government only has until the end of tomorrow to get the bill passed this year before Parliament rises for the summer break.

Senator Xenophon has also secured a briefing from NBN Co head Mike Quigley, and a joint parliamentary committee to oversee the network's rollout.

The Government also has Greens support for the bill but still needs the backing of another independent senator, Steve Fielding, who is yet to make a final decision.

Prime Minister Julia Gillard says a 50-page summary of the business plan will be released later today.

"I have determined to do this in consultation and joint work with the minister (Stephen Conroy) after a series of detailed discussions with the independent senators," she said.

"We are continuing to engage closely with the crossbench members of the House of Representatives who supported the NBN and supported this bill.

better than ever...

What follows is calculated results that someone left in the page.
Lowest calculated barriers found (electronic energies, gas phase; relative to separate molecules)

From C=COC.NC(=O)CC=C=O
1. COC1CC(=O)CCC(=O)N1; reaction energy -39 ± 1 kcal/mol   barrier 30 ± 1 kcal/mol
2. COC(C)C(=C=O)CC(N)=O; reaction energy -22 ± 1 kcal/mol   barrier 50 ± 1 kcal/mol  (addition)
3. COCCNC(=O)CC=C=O; reaction energy -16 ± 1 kcal/mol   barrier 84 ± 1 kcal/mol  (addition)

From C=COC.CC(=O)OCC=C=O
1. COCCC(=O)/C=C\OC(C)=O; reaction energy -24 ± 1 kcal/mol   barrier 34 ± 1 kcal/mol  (addition)
2. COCCOC#CCOC(C)=O; reaction energy 22 ± 1 kcal/mol   barrier 56 ± 1 kcal/mol  (addition)

From C=COC.O=C=CCCCO
1. COCCC(=O)/C=C/CCO; reaction energy -27 ± 1 kcal/mol   barrier 34 ± 2 kcal/mol  (addition)

From C=COC.CC(=C=O)C=O
1. COC1CC(=O)C(C)=CO1; reaction energy -36 ± 1 kcal/mol   barrier 17 ± 1 kcal/mol  ([4+2] cycloaddition)
2. C=C(C=O)C(=O)C(C)OC; reaction energy -20 ± 1 kcal/mol   barrier 46 ± 1 kcal/mol  (addition)
3. CC(C)(C=O)C(=O)CC=O; reaction energy -37 ± 1 kcal/mol   barrier 54 ± 1 kcal/mol
4. COCCC(=O)C(C)=C=O; reaction energy -24 ± 1 kcal/mol   barrier 57 ± 1 kcal/mol  (addition)
5. CO/C=C/C(O)C(C)=C=O; reaction energy -5 ± 1 kcal/mol   barrier 67 ± 1 kcal/mol  (addition)

From C=COC.O=C=CCC1CC1
1. COCCC(=O)/C=C/C1CC1; reaction energy -28 ± 1 kcal/mol   barrier 36 ± 2 kcal/mol  (addition)
2. CO[C@@H](C)[C@H]1C[C@H]2C[C@H]2C1=O; reaction energy -48 ± 1 kcal/mol   barrier 55 ± 1 kcal/mol
3. CC(CC1CC1)C(=O)CC=O; reaction energy -46 ± 1 kcal/mol   barrier 57 ± 2 kcal/mol
4. CO[C@@H](C)[C@H](C=C=O)C1CC1; reaction energy -22 ± 1 kcal/mol   barrier 87 ± 1 kcal/mol  (addition)

From C=COC.CC(=C=O)C(F)(F)F
1. CO[C@@H]1C[C@](C)(C(F)(F)F)C1=O; reaction energy -24 ± 1 kcal/mol   barrier 34 ± 1 kcal/mol  ([2+2] cycloaddition)
2. C=C(C(=O)CCOC)C(F)(F)F; reaction energy -23 ± 1 kcal/mol   barrier 35 ± 1 kcal/mol  (addition)
3. C=C(C(=O)C(C)OC)C(F)(F)F; reaction energy -22 ± 1 kcal/mol   barrier 42 ± 1 kcal/mol  (addition)

The proposed national broadband network will cost a total of $35.7 billion - including nearly $14 billion earmarked Telstra's - about $7 billion less than first estimated.

The government released a 36-page summary of NBN Co's 400-page business plan just after 3pm, Canberra time today, after independent Senator Nick Xenophon insisted he see a summary before voting on key legislation.

Senator Xenophon said he would back the legislation that paves the way for Telstra’s participation in the NBN, after the government gave in and released the business plan, ending days of a political stand-off.

"Yes I will," Senator Xenophon said this afternoon, when asked by reporters if he would now support a government bill before the Senate.


fielding to the rescue...

Family First Senator Steve Fielding says he will vote in favour of a bill that splits Telstra, paving the way for the set up of the National Broadband Network.

The Government had been working to convince Senator Fielding and independent Senator Nick Xenophon to support the bill.

This afternoon the Government relented to pressure from Senator Xenophon and released a summary of the business plan for the NBN.

He has also agreed to back the bill, ensuring it will pass.

The Opposition has indicated it may try to delay a vote, but the Government has the numbers to cut debate and pass the bill tomorrow before Parliament rises for the year.


Gus: Senator Fielding has gone a few notches up in my appreciation. Thank you senator. Let's hope no-one gets sick or gets shot between now and tomorrow...

holding trumps till the end...



from "the Australian" denigrating front page...:

JULIA Gillard has buckled to political pressure from independent senators to save Labor's proposed National Broadband Network.

The PM has abandoned her refusal to release the business case for the massive communications project.

After insisting last week that information in the business case was "commercial in confidence", the Prime Minister yesterday released a summary of the document to secure support from independent senators for a bill that would deliver structural separation of Telstra and pave the way for the NBN.


John and Rose Anagnostou of Midway Point, Tasmania, have experienced problems with their phone service, which is connected through the NBN. Picture: Peter Matthew Source: The Australian



Gus: straight away the knives are out in the Murdoch camp... And silly Malcolm blurts that the independents got conned... I would say that Julia giving them what they wanted was a masterpiece of negociating. No con in there, just a skill at showing good faith and great common sense — and the power to hold trumps till the end... Her master skills are also designed to empower the negociatee (the independents) to collect the glory of the result — in which she gets all she wants... Brilliant.

Now we should unleash Julia on Netanyahu to get a much better outcome for the Palestinians. It could be their only chance to get a fair deal...

30 ayes to 28 noes...

The Senate has passed legislation which separates Telstra's retail and wholesale arms and paves the way for the $36 billion national broadband network.

The telecommunications bill now returns to the lower house where it's expected to be passed, with the upper house's amendments, on Monday.

The coalition made a number of last-ditch attempts at delaying a vote on the draft laws, but were ultimately unsuccessful.

Labor's legislation was passed with the support of all seven crossbench senators: five Australian Greens, Family First senator Steve Fielding and Independent senator Nick Xenophon.

The final vote was won 30 ayes to 28 noes.